Tuesday, September 27, 2011

Doctoral and Postdoctoral Fellowships

This week, the mailbox at Colson Hall has been full of fellowship announcements:

ASECS/Clark Fellowships
Fellowships jointly sponsored by the American Society for Eighteenth-Century Studies and the Clark Library are available to postdoctoral scholars and to ABD graduate students with projects in the Restoration or the eighteenth century. Fellowship holders must be members in good standing of ASECS. Awards are for one month of residency.
Stipend: $2,500 for one month in residence.
Application deadline: 1 February 2012

Kanner Fellowship in British Studies
These three-month fellowships, established through the generosity of Penny Kanner, support research at the Clark Library in any area pertaining to British history and culture. Fellowships are open to both postdoctoral and predoctoral scholars.
Stipend: $7,500 for three months in residence.
Application deadline: 1 February 2012

From the Woodrow Wilson Fellowship Foundation:

The Charlotte W. Newcombe Doctoral Dissertation Fellowships (www.woodrow.org/newcombe) support the final year of dissertation work for Ph.D. candidates in the humanities and social sciences.  Eligible proposals have religious or ethical values as a central concern, and are relevant to the solution of contemporary religious, cultural or human rights questions.  The stipend for the Newcombe Fellowship is $25,000 for a twelve-month period of dissertation writing. (Deadline: November 15, 2011)

From the Very Good News department...

The Tenants are super happy to congratulate MFA alum Christina Rothenbeck ('11) on the forthcoming publication of her chapbook, Girls in Art. Dancing Girl Press will do the honors and you can get your copy in August 2012.

From her new home at the University of Southern Mississippi, Christina also reports that she misses Pat Conner (hey, who doesn't?) and that her chapbook includes "a few new bank robbery poems," which is a statement you just don't hear every day.

So congrats to you, Christina... and yes, we will give Morgantown your love.

Monday, September 26, 2011

Mark Brazaitis traveled to Washington D.C. to celebrate 50th anniversary of the Peace Corps.

Associate Professor and Creative Writing Program Coordinator Mark Brazaitis traveled to Washington, D.C., this past weekend to attend ceremonies celebrating the 50th anniversary of the Peace Corps. Brazaitis served as a Peace Corps Volunteer in Guatemala from 1990 to 1993 and as a Peace Corps trainer in the same country from 1994 to 1995. A few notable Peace Corps authors: Paul Theroux, Maureen Orth, Bob Shacochis, Richard Wiley, Mike Tidwell, Mary-Ann Tirone Smith, Norman Rush, P.F. Kluge, and John Coyne. For more, see:

As part of the celebration, Brazaitis attended a ceremony at the Library of Congress honoring writers who have been Volunteers. Chris Matthews, a Volunteer in Swaziland from 1968 to 1970 and the host of Hardball with Chris Matthews, and James Billington, the long-serving head librarian of the Library of Congress, were featured speakers.

With several other former Volunteers who served in Guatemala, he attended a reception at the house of the Guatemalan ambassador to the U.S., Julio Armando Martini Herrera (see photo). Mucha amistad!

Sunday, September 25, 2011

Kelly Sundberg, Award Winner

Congratulations to MFA student Kelly Sundberg, who won the "Bridging the Gap" prose contest sponsored by Slice magazine at the Slice Literary Writers' Conference in September.

Kelly received $100 and her piece will be published in the spring 2012 issue of Slice.

The contest was judged by a panel of agents and editors.

As Kelly reports, "I'm really excited. I think Slice is a great journal, and the conference was really helpful."

Not surprisingly, Kelly now has agents and editors interested in her work.

Congratulations to a terrific writer!

Tuesday, September 20, 2011

2012-2013 Hench Post-Dissertation Fellowship at the American Antiquarian Society

Scholars who are no more than three years beyond receipt of the doctorate are invited to apply for the Hench Post-Dissertation Fellowship, a year-long residential fellowship at the American Antiquarian Society. The purpose of the post-dissertation fellowship is to provide the recipient with time and resources to extend research and/or to revise the dissertation for publication. Any topic relevant to the Society's library collections and programmatic scope, and coming from any field or disciplinary background, is eligible. AAS collections focus on all aspects of American history, literature, and culture from contact to 1876, and provide rich source material for projects across the spectrum of early American studies.

The Society welcomes applications from those who have advance book contracts, as well as those who have not yet made contact with a publisher. The twelve-month stipend for this fellowship is $35,000. The Hench Post-Dissertation Fellow will be selected on the basis of the applicant's scholarly qualifications, the appropriateness of the project to the Society's collections and interests, and, above all, the likelihood that the revised dissertation will make a highly significant book.

Further information about the fellowship, along with application materials, is available on the AAS website, at http://www.americanantiquarian.org/post-diss.htm. Any questions about the fellowship may be directed to Paul Erickson, Director of Academic Programs at AAS, at perickson@mwa.org.

The deadline for applications for a Hench Post-Dissertation Fellowship to be held during the 2012-2013 academic year is October 15, 2011.

Monday, September 19, 2011

Calliope Meeting...

As just announced on the Bolton Writing Workshops blog, based on an email from Marsha Bissett, who got the info from Mark Brazaitis, here's the deal with the first meeting of the year for Calliope:

A meeting of all students interested in working on Calliope, WVU's award-winning undergraduate literary magazine, will be held on Tuesday , October 4, at 7:30 in room 130 of Colson Hall. Students interested in the top editorial positions (editor-in-chief, managing editor, fiction editor, poetry editor, etc.) as well as students interested in contributing in other ways to the editorial and publication process are encouraged to attend. No experience is necessary! Enthusiasm is a plus!

Students who are not able to attend the meeting but would like to be on the Calliope staff should email or call the magazine's faculty sponsor, Mark Brazaitis, at Mark.Brazaitis@mail.wvu.edu/304-293-9707.

Friday, September 16, 2011

Kirk Hazen Receives NSF Grant for "Phonetic Variation in Appalachia"

This just in from Department Chair John Ernest:

Professor Hazen
"I'm very pleased and proud to announce that Kirk Hazen's project, "Phonetic Variation in Appalachia," has been fully funded by the National Science Foundation--a grant of $239,724. Kirk's track record is simply amazing. Since he has been at WVU, this is the third proposal he has had funded by the NSF, and all three were funded on the first review. What continues to impress me the most, however, is Kirk's commitment to this work in all of its manifestations and applications. From the classroom to the community, from his interactions with established scholars to his devoted mentoring of rising students, Kirk approaches his work with a clear sense of the importance of understanding how we have spoken our way through the world--how the world changes our language use and how our language use has the potential to change our worlds."

Wednesday, September 14, 2011

Susan Webster Schultz Lecture

Department of English and the Eberly College of Arts and Sciences will host the English Department’s Eberly Family Distinguished Lecture Series, featuring a presentation by Susan Webster Schultz, Professor of English at the University of Hawaii. Her discussion, “Writing Alzheimer’s: It Must Be Experimental” is scheduled for Monday, September 19 in 130 Colson Hall from 12:00 p.m. to 1:00 p.m.

Tuesday, September 13, 2011

Call For Applications: Mellon Dissertation Fellowships

The Council on Library and Information Resources (CLIR) is pleased to offer fellowships funded by The Andrew W. Mellon Foundation for graduate students who:

* are enrolled in a doctoral program in a graduate school in the United States

* will complete all doctoral requirements except the dissertation and be ready to start research for it as early as June 1 and no later than September 1, 2012, with approval of the dissertation proposal by April 1, 2012

* plan to do dissertation research primarily in original source material in the holdings of archives, libraries, historical societies, museums, related repositories, or a combination

* will write the dissertation and receive the Ph.D. degree in a field of the humanities or in a related element of the social sciences.

To such students, CLIR offers approximately 15 competitively awarded fellowships carrying stipends of up to $25,000 to support dissertation research for periods of 9 to 12 months. Applicants may be of any nationality and may propose to conduct their research anywhere in the world (including in multiple countries), but must be enrolled in a U.S. graduate school and be studying here, not on a campus abroad even if operated by a U.S. institution.

In partnership with the Preservation Directorate at the Library of Congress, for the 2012-2013 academic year CLIR is offering an additional fellowship award through this program to support original source dissertation research at the Library of Congress. Applicants must meet all standard eligibility requirements for the program as well as certain fellowship specific requirements, and will receive a regular stipend of up to $25,000 over the 9 to 12 month fellowship period. The CLIR/Library of Congress fellow will also be eligible to receive up to $6,000 in living expenses.

The application deadline is 5:00 p.m. Eastern time, November 15, 2011. Fellowship awards will be announced on April 2, 2012. Fellowship tenure will begin between June 1 and September 1, 2012, and end within 12 months of commencing. The application form, detailed instructions and further information are available online and may be found at http://www.clir.org/fellowships/mellon/mellon.html.

Public Lecture: "The Historian as Ventriloquist"

This just in from Sandy Baldwin:

Please note the upcoming lecture by Tom Cohen (and maybe also by
Elizabeth Cohen): "The Historian as Ventriloquist: The Joys and
Pitfalls of Speaking for Past People." The presentation will be held on
Friday, 30 September at 3:30 PM in Oglebay 118.

About Tom, from the York University (Canada) website:
"Professor Tom Cohen (*Thomas* only when in print) works on
Renaissance Italy, Rome especially, and that city*s rural hinterland.
His take is a mix of cultural and political anthropology. He studies
gestures and symbols and decodes actions. As a writer, he often uses
microhistory, telling fine-grained stories about the lives of ordinary
Romans. He looks to coalitions, conspiracies, trades, bluffs, dares, and
wily dodges. A devotee of style and vividness in scholarly writing, he
tells stories about seductions, betrayals, conspiracies, murders, and
poisonings, not just for the tales themselves, but for the clues they
offer about the culture of negotiation and the habits of coalition that
made a distant world work. As a social historian with a Humanities
inclination, employs close reading to extract the hidden esthetics of
everyday language. His current main project is a book on a rebellious
village high in mountains east of Rome."

Tom's recent books include Cultural History of Early Modern European
(Brill, 2009), and Love and Death in Renaissance Italy (Chicago,

Sunday, September 11, 2011

There is money in poetry.

That caught your attention, didn't it?

And it's only a small exaggeration. There is money, in poetry, fiction or creative nonfiction, for one lucky undergraduate who is selected as this year's Virginia Butts Sturm Creative Writing Scholarship recipient. So if you're an English major with a creative writing concentration, think about how great it'll feel to hit it big and tell your parents that being a writer does pay! Deadline: Wednesday, September 28.

And if you're a poet, grad or undergrad, don't miss the deadline---Monday, September 19---to apply for this year's Sturm residency with poet Carol Frost. She's pretty terrific. And here's a poem to prove it.

All Summer Long
The dogs eat hoof slivers and lie under the porch.
A strand of human hair hangs strangely from a fruit tree
like a cry in the throat. The sky is clay for the child who is past
being tired, who wanders in waist-deep
grasses. Gnats rise in a vapor,
in a long mounting whine around her forehead and ears.

The sun is an indistinct moon. Frail sticks
of grass poke her ankles,
and a wet froth of spiders touches her legs
like wet fingers. The musk and smell
of air are as hot as the savory
terrible exhales from a tired horse.

The parents are sleeping all afternoon,
and no one explains the long uneasy afternoons.
She hears their combined breathing and swallowing
salivas, and sees their sides rising and falling
like the sides of horses in the hot pasture.

At evening a breeze dries and crumbles
the sky and the clouds float like undershirts
and cotton dresses on a clothesline. Horses
rock to their feet and race or graze.
Parents open their shutters and call
the lonely, happy child home.
The child who hates silences talks and talks
of cicadas and the manes of horses.

“All Summer Long” by Carol Frost from Love and Scorn: New and Collected Poems. © 2000 by Carol Frost. Published by TriQuarterly/Northwestern University Press. All rights reserved.

Thursday, September 8, 2011

Poetry in your pants

Last summer, parts of Morgantown were visited by the "Midnight Poet," who would leave cryptic and frankly not very interesting poems on people's porches and doors overnight.  Colson Hall tenant Cari Carpenter received one, and it was fun to speculate about what the writer might be trying to accomplish by secretly distributing poetry door-to-door.  Was it performance art?  A cry for help?  Terrorism?

This video suggests that there might be better ways to be a poetry vandal.

--and while you're at the "Salvo Boutique," Goodwill, or Lucky's Attic, be sure to pick up the requisite pieces for this fall's retro-chic Flashdance look.  Since this is a very complicated ensemble to put together, here are some helpful instructions:

And remember that when it comes to accessories, "You can even add a little bit more, all the way up your wrist, to look like a people in the 80s!"

Tuesday, September 6, 2011

Career Workshops for Graduate Students

The Office of Graduate Education has announced the following workshops:

September 12: CVs for the Academic Job Search Oglebay 107, 5:00 – 6:30

September 19: Cover Letters for Faculty Positions Percival Hall 316, 5:00 – 6:30

September 27 & 29: How to Conduct a Literature Review

September 27: Downtown Library, 4:00 – 6:00

September 29: Evansdale Library, 4:00 – 6:00

*Please register by emailing GradEd@mail.wvu.edu or calling 304-293-7173

October 3: Teaching Statements for Faculty Positions Oglebay 107, 5:00 – 6:30

October 17: Teaching Portfolios for Faculty Positions Oglebay 107, 5:00 –6:30

October 24: Research Statements for Faculty Positions Percival Hall 316, 5:00 – 6:30

Request.
One line further down contains "132". Quote it in full.

Material.
Loss of acetaldehyde, calculated (gas phase, no zero-point energy; products apart; closed-shell steps only)

(barrier, reaction energy; kcal/mol)
- CC1ON1C(=O)P → CC=O.O=C=NP: 26.4 ± 0.5, -51.4 ± 0.5
- C[C@@H](O)N(C)[C@](C)(O)NN → CC=O.CNC(C)(O)NN: 38.2 ± 0.7, 9.1 ± 0.7
- CC(O)N(C)C[SiH3] → CC=O.CNC[SiH3]: 40.6 ± 0.5, 14.7 ± 0.5
- C=N[C@@](C#CF)(OC)[C@@H](C)O → C=NC(=C=CF)OC.CC=O: 43.2 ± 0.8, -2.5 ± 0.8
- C=N[C@@](C#CF)(OC)[C@@H](C)O → C/N=C(\C#CF)OC.CC=O: 46.8 ± 0.8, 2.8 ± 0.8
- CCO/C=N/C(C)O → CC=O.CCOC=N: 47.8 ± 0.6, 12.6 ± 0.6
- CC=C=C(CC)OCC → CC=O.CCC#CCC: 49.5 ± 0.4, 6.7 ± 0.4
- CCO[C@@H](Cl)/C=C\[C@@H](Cl)Br → CC=O.Cl/C=C/CC(Cl)Br: 53.8 ± 0.7, 6.4 ± 0.7
- CC/C(=C/N)OC(C)=O → C/C=C(\[O-])C=[NH2+].CC=O: 71.3 ± 0.7, 44.5 ± 0.7
- COC(C)C/N=N\C#N → C=NN(C)C#N.CC=O: 80.7 ± 0.6, -2.5 ± 0.6
- CC/N=C(/CC)C(C)O → CC/C=N/CC.CC=O: 87.5 ± 0.6, 11.5 ± 0.6
- CC(=O)[C@@H](O)C[C@@H](C)N → CC(N)CC=O.CC=O: 97.6 ± 0.6, 22.9 ± 0.6


Easiest reactions found, calculated (gas phase, electronic energies; products apart)

Reactant: [N-]=[N+]=Cc1ccc(C(F)(F)F)cc1
Product: FC(F)(F)C1=CC2N=NC=C2C=C1
Reaction energy: 88 ± 4 kJ/mol
Barrier: 154 ± 4 kJ/mol

Reactant: CS(=O)(=O)C=[N+]=[N-]
Product: N#N.[CH]S(C)(=O)=O
Reaction energy: 128 ± 2 kJ/mol
Barrier: 127 ± 2 kJ/mol

Reactant: CS(=O)(=O)C=[N+]=[N-]
Product: CS(=O)(O)=C=[N+]=[N-]
Reaction energy: 153 ± 2 kJ/mol
Barrier: 227 ± 2 kJ/mol

Reactant: CS(=O)(=O)C=[N+]=[N-]
Product: C=S(=O)(O)C=[N+]=[N-]
Reaction energy: 197 ± 2 kJ/mol
Barrier: 273 ± 2 kJ/mol

Reactant: CS(=O)(=O)C=[N+]=[N-]
Product: CN=[N+]=CS(=O)[O-]
Reaction energy: 153 ± 2 kJ/mol
Barrier: 304 ± 3 kJ/mol

Reactant: CC(=O)NC=[N+]=[N-]
Product: N#N.[CH]NC(C)=O
Reaction energy: -25 ± 2 kJ/mol
Barrier: 52 ± 2 kJ/mol

Reactant: CC(=O)NC=[N+]=[N-]
Product: CC12NC=NN1O2
Reaction energy: 141 ± 2 kJ/mol
Barrier: 190 ± 2 kJ/mol

Reactant: CC(=O)NC=[N+]=[N-]
Product: O=C1CNN=CN1
Reaction energy: -96 ± 2 kJ/mol
Barrier: 269 ± 2 kJ/mol

Reactant: CC(=O)NC=[N+]=[N-]
Product: C=C(O)NC=[N+]=[N-]
Reaction energy: 103 ± 2 kJ/mol
Barrier: 286 ± 2 kJ/mol

Reactant: [N-]=[N+]=CC(N)=O
Product: Nc1cnno1
Reaction energy: 68 ± 2 kJ/mol
Barrier: 73 ± 2 kJ/mol

Reactant: [N-]=[N+]=CC(N)=O
Product: N#N.NC=C=O
Reaction energy: -60 ± 2 kJ/mol
Barrier: 173 ± 2 kJ/mol

Reactant: [N-]=[N+]=CC(N)=O
Product: [N-]=[N+]=CC(=N)O
Reaction energy: 52 ± 2 kJ/mol
Barrier: 191 ± 2 kJ/mol

Reactant: [N-]=[N+]=CC(N)=O
Product: [N-]=[N+]=C=C(N)O
Reaction energy: 108 ± 2 kJ/mol
Barrier: 230 ± 2 kJ/mol

Reactant: [N-]=[N+]=CC(N)=O
Product: O=c1cn[nH][nH]1
Reaction energy: 42 ± 2 kJ/mol
Barrier: 269 ± 2 kJ/mol

Reactant: C[Si](C)(C)C=[N+]=[N-]
Product: C[Si](C)(C)C1N=N1
Reaction energy: 76 ± 2 kJ/mol
Barrier: 223 ± 9 kJ/mol

Reactant: C[Si](C)(C)C=[N+]=[N-]
Product: C[Si]1(C)C=NNC1
Reaction energy: 12 ± 2 kJ/mol
Barrier: 250 ± 2 kJ/mol

Reactant: C[Si](C)(C)C=[N+]=[N-]
Product: C[Si]1(C)CC1N=N
Reaction energy: 132 ± 2 kJ/mol
Barrier: 272 ± 2 kJ/mol

Reactant: C[Si](C)(C)C=[N+]=[N-]
Product: C#[N+]N=[Si-](C)(C)C
Reaction energy: 62 ± 2 kJ/mol
Barrier: 288 ± 2 kJ/mol

Reactant: C[Si](C)(C)C=[N+]=[N-]
Product: C[Si]1(C)CC1.N#N
Reaction energy: -79 ± 2 kJ/mol
Barrier: 296 ± 2 kJ/mol

Reactant: [N-]=[N+]=Cc1ccco1
Product: C1=CC2N=NC=C2O1
Reaction energy: 87 ± 2 kJ/mol
Barrier: 145 ± 2 kJ/mol

Reactant: [N-]=[N+]=Cc1ccco1
Product: c1coc(C2N=N2)c1
Reaction energy: 39 ± 2 kJ/mol
Barrier: 152 ± 9 kJ/mol

Reactant: Cc1ccc(C=[N+]=[N-])cc1
Product: CC1=CC2N=NC=C2C=C1
Reaction energy: 81 ± 3 kJ/mol

Reply.
Reaction energy: 132 ± 2 kJ/mol